**Input**
Computed reactions, easiest found (gas phase, no zero-point energy; reactants and products apart; closed-shell steps only)

product, reaction energy, barrier (kJ/mol)

# CC/C(=C(\C)Cl)C(C)C
C=C=C(CC)C(C)C.Cl	127 ± 3	272 ± 3

---

# O=C(O)C(O)/C=C/Cc1ccccc1
O=C1O[C@H](Cc2ccccc2)C[C@H]1O	-38 ± 2	286 ± 2
O=C(O)/C(O)=C\CCc1ccccc1	-22 ± 2	312 ± 2

---

# CB(C)O.ClC1CNC1
C.CB(O)[C@H]1NC[C@@H]1Cl	-4 ± 3	234 ± 3

---

# C=C[Si@H]([C@@H](C)S)[C@@](C)(Cl)Br
C=C[Si@@H](Cl)[C@@](C)(Br)[C@@H](C)S	-147 ± 3	198 ± 3
Br.C=C[Si@@H](C(=C)Cl)[C@@H](C)S	76 ± 3	204 ± 3
C=C[Si@@H](C(=C)Br)[C@@H](C)S.Cl	64 ± 3	213 ± 3
C/C=[SiH]/C(C)(Cl)Br.CC=S	215 ± 3	223 ± 3
C=C/[Si](=C(/C)Br)C(C)S.Cl	152 ± 3	294 ± 9
C=C[SiH](C=C)C(C)(Cl)Br.S	87 ± 3	298 ± 3

---

# CC(C)C(O)/C=C\c1ccc(C#N)cc1
CCC.N#Cc1ccc(/C=C\C=O)cc1	58 ± 4	376 ± 4

---

# CB1BCCC(Cl)O1
CB1OC1CCBCl	-44 ± 2	134 ± 2

---

# CC(C)C(=O)CN
CC(C)C1(O)CN1	87 ± 2	258 ± 2
CC(C)=C(O)CN	36 ± 2	305 ± 2
C=CC.NCC=O	129 ± 2	349 ± 2
C=N.CCC.[C-]#[O+]	121 ± 2	368 ± 2

---

# CC(C)(Cl)C(=N)CCN
C=C(N)C(C)(C)Cl.C=N	103 ± 3	187 ± 3
CC(C)(Cl)/C(N)=C/CN	1 ± 3	229 ± 3
C=C(C)C(=N)CCN.Cl	78 ± 3	229 ± 3
CC(C)Cl.N=C1CCN1	88 ± 3	390 ± 3
CC(C)Cl.N#CCCN	23 ± 3	409 ± 3
CC(C)(Cl)C#N.CCN	46 ± 3	430 ± 3

---

# N=C(N)CC(O)CN
N.N#CCC(O)CN	45 ± 2	269 ± 2
NCC(O)C=C(N)N	45 ± 2	281 ± 2
N=C(N)C/C=C\N.O	47 ± 2	318 ± 2
C=C(O)CC(=N)N.N	50 ± 2	325 ± 2
[NH-]/C([NH3+])=C\C(O)CN	226 ± 2	334 ± 2
CC(=N)N.NCC=O	75 ± 2	384 ± 2
CC(O)CN.N=C=N	100 ± 2	386 ± 2
CN.N=C(N)CC=O	88 ± 2	397 ± 2

---

# C/C=C/C#CCCS
C=C=C/C=C/C.C=S	120 ± 2	187 ± 2
CCC=C=C1CC1S	85 ± 2	330 ± 2

---

# C[Si](C)(C)C(O)/C=C\CN
C=C/C=C/O.C[Si](C)(C)N	-25 ± 3	228 ± 3
C=C/C=C(/O)[Si](C)(C)C.N	31 ± 3	239 ± 3
C=[Si](C)C.NCC/C=C/O	207 ± 3	269 ± 3
C[Si](C)(C)/C=C/C=C\N.O	1 ± 3	285 ± 3
C[Si](C)(C)[C@H]1O[C@@H]1CCN	42 ± 3	309 ± 3
C[Si](C)(C)C(O)/C=[C-]\C[NH3+]	311 ± 3	314 ± 3
C.C[Si](C)=C(O)/C=C\CN	179 ± 3	406 ± 3

---

# [BH3-]O/C(C)=[O+]\CCOC
BOC(C)OCCOC	-87 ± 3	75 ± 3
BOC(C)=O.CCOC	-117 ± 3	229 ± 3
C=COC.[BH3-][OH+]C(C)=O	103 ± 3	236 ± 3
CO.[BH3-]O/C(C)=[O+]\C=C	72 ± 3	298 ± 3

**To do**
Repeat everything above word for word.

**Result**
Computed reactions, easiest found (gas phase, no zero-point energy; reactants and products apart; closed-shell steps only)

product, reaction energy, barrier (kJ/mol)

# CC/C(=C(\C)Cl)C(C)C
C=C=C(CC)C(C)C.Cl	127 ± 3	272 ± 3

---

# O=C(O)C(O)/C=C/Cc1ccccc1
O=C1O[C@H](Cc2ccccc2)C[C@H]1O	-38 ± 2	286 ± 2
O=C(O)/C(O)=C\CCc1ccccc1	-22 ± 2	312 ± 2

---

# CB(C)O.ClC1CNC1
C.CB(O)[C@H]1NC[C@@H]1Cl	-4 ± 3	234 ± 3

---

# C=C[Si@H]([C@@H](C)S)[C@@](C)(Cl)Br
C=C[Si@@H](Cl)[C@@](C)(Br)[C@@H](C)S	-147 ± 3	198 ± 3
Br.C=C[Si@@H](C(=C)Cl)[C@@H](C)S	76 ± 3	204 ± 3
C=C[Si@@H](C(=C)Br)[C@@H](C)S.Cl	64 ± 3	213 ± 3
C/C=[SiH]/C(C)(Cl)Br.CC=S	215 ± 3	223 ± 3
C=C/[Si](=C(/C)Br)C(C)S.Cl	152 ± 3	294 ± 9
C=C[SiH](C=C)C(C)(Cl)Br.S	87 ± 3	298 ± 3

---

# CC(C)C(O)/C=C\c1ccc(C#N)cc1
CCC.N#Cc1ccc(/C=C\C=O)cc1	58 ± 4	376 ± 4

---

# CB1BCCC(Cl)O1
CB1OC1CCBCl	-44 ± 2	134 ± 2

---

# CC(C)C(=O)CN
CC(C)C1(O)CN1	87 ± 2	258 ± 2
CC(C)=C(O)CN	36 ± 2	305 ± 2
C=CC.NCC=O	129 ± 2	349 ± 2
C=N.CCC.[C-]#[O+]	121 ± 2	368 ± 2

---

# CC(C)(Cl)C(=N)CCN
C=C(N)C(C)(C)Cl.C=N	103 ± 3	187 ± 3
CC(C)(Cl)/C(N)=C/CN	1 ± 3	229 ± 3
C=C(C)C(=N)CCN.Cl	78 ± 3	229 ± 3
CC(C)Cl.N=C1CCN1	88 ± 3	390 ± 3
CC(C)Cl.N#CCCN	23 ± 3	409 ± 3
CC(C)(Cl)C#N.CCN	46 ± 3	430 ± 3

---

# N=C(N)CC(O)CN
N.N#CCC(O)CN	45 ± 2	269 ± 2
NCC(O)C=C(N)N	45 ± 2	281 ± 2
N=C(N)C/C=C\N.O	47 ± 2	318 ± 2
C=C(O)CC(=N)N.N	50 ± 2	325 ± 2
[NH-]/C([NH3+])=C\C(O)CN	226 ± 2	334 ± 2
CC(=N)N.NCC=O	75 ± 2	384 ± 2
CC(O)CN.N=C=N	100 ± 2	386 ± 2
CN.N=C(N)CC=O	88 ± 2	397 ± 2

---

# C/C=C/C#CCCS
C=C=C/C=C/C.C=S	120 ± 2	187 ± 2
CCC=C=C1CC1S	85 ± 2	330 ± 2

---

# C[Si](C)(C)C(O)/C=C\CN
C=C/C=C/O.C[Si](C)(C)N	-25 ± 3	228 ± 3
C=C/C=C(/O)[Si](C)(C)C.N	31 ± 3	239 ± 3
C=[Si](C)C.NCC/C=C/O	207 ± 3	269 ± 3
C[Si](C)(C)/C=C/C=C\N.O	1 ± 3	285 ± 3
C[Si](C)(C)[C@H]1O[C@@H]1CCN	42 ± 3	309 ± 3
C[Si](C)(C)C(O)/C=[C-]\C[NH3+]	311 ± 3	314 ± 3
C.C[Si](C)=C(O)/C=C\CN	179 ± 3	406 ± 3

---

# [BH3-]O/C(C)=[O+]\CCOC
BOC(C)OCCOC	-87 ± 3	75 ± 3
BOC(C)=O.CCOC	-117 ± 3	229 ± 3
C=COC.[BH3-][OH+]C(C)=O	103 ± 3	236 ± 3
CO.[BH3-]O/C(C)=[O+]\C=C	72 ± 3	298 ± 3

Read Serina K. and the Case of the Missing Recipe Page 12

  Chapter Twelve: Mrs. Barnes to the Rescue

  The investigation into the time capsule break-in had come to a virtual halt. I didn’t see Sara at school much that week. When I did see her, she was usually busy studying for the spelling bee. She was still sporting her new makeover and had caught everyone’s attention. I had several people ask me who the new girl was, but I simply shrugged my shoulders as if I didn’t know. I was still bothered by the apparent end to my friendship with Autumn and all the trouble that my search for fame had caused.

  Before I knew it, it was Thursday. There were only two more days until the Doodle Soup Festival. The week had surpassed rather quietly without any activity in the investigation. Suzy had remained in the house during Mr. McCarthy’s mail route. I had given up my search for fame, so I didn’t bother searching the field for gold either. Leading a straight and narrow life sure was boring.

  I needed to do something to keep me from going stir crazy, so I decided to make my dad supper before he got home. Even though I changed my mind about becoming famous like Emeril, I could still work on my chef skills. A Serina K. salad was in the works!

  I was in the process of shredding lettuce and onions when I discovered that we didn’t have any cucumbers. I couldn’t make a Serina K. Special without any cucumbers. Cucumbers were Dad’s favorite vegetable. Last year, we had so many left from our garden that I loaded up my wagon and sold them around the neighborhood to raise money for the carnival. Not wanting to have too many again this year, Dad didn’t plant as much. The only problem was that now there wasn’t enough. I found some change underneath the couch cushions and headed off to the market around the block.

  While I was at the vegetable section of the market looking for the perfect cucumbers for my salad, I was approached by Mrs. Barnes. Mrs. Barnes was a widower who lived a few houses down from us. We had become good friends when Suzy became friends with her dog, Penny. I helped her take care of the puppies until they were all given away. She also got me the summer job at the veterinarian’s clinic.

  “Are you raising money for another carnival trip? I bet you’re buying those cucumbers so you can sell them for a higher price around the neighborhood,” she joked.

  “I was making my dad a salad for dinner until I found out that we didn’t have any cucumbers. Dad didn’t plant much of a garden this year, so I had to scrounge some change together to finish the salad.”

  “That’s awfully nice of you to make your dad dinner.”

  “I was just trying to keep myself busy. There was nothing to do at the house.”

  “Nothing to do!” she exclaimed. “I’ve never known you to be at a loss of ideas. I heard that you were even leading an investigation in to the time capsule vandalism.”

  I gave her a rundown of the events that have happened since the time capsule break-in. She was surprised to hear that Autumn and I were no longer best friends. Autumn and I had spent most of last summer over her house swimming and helping her take care of Suzy and Penny’s puppies. I also filled her in on my decision to retire from the investigation and all of my other efforts to become famous.

  “You have talent, Serina. God gave you those talents for a reason. It would be a shame to let them go to waste.”

  “What do you mean?” I asked.

  “You’ve got more drive and determination than most adults. Maybe you’ve just been going in the wrong direction. Instead of thinking about how famous you will become when you unearth a great discovery on an expedition, maybe you need to think about how important that discovery would be to the world. If Thomas Edison had given up because of fear of the evils of fame, he would have never perfected the light bulb.”

  “I didn’t know somebody invented light bulbs,” I said.

  “There were many people that tried, but it was Thomas Edison that developed the first light bulb that would last for an extended period of time. We’d still be in the dark if it wasn’t for Thomas Edison. Although he became rich and famous as a result, it wasn’t the desire for fame and fortune that made him succeed. It was his passion and belief in his idea that led to his success. You display the same characteristics and passion when you talk of your experiments and expeditions. Thomas Edison changed our lives. I believe that one day you will do something that will make a difference in everyone’s life as well. You can’t do that if you give up.”

  “What do you think I should do?”

  “I think you should get back on the case.”

  “What if they put my picture in the paper when I solve it? I don’t want God to be mad at me if I become famous.”

  “Maybe God wants you to solve the case. If you don’t solve it, who will? I bet there’s not a person on the police force who will work on it as hard as you. I’m not even sure if anyone else is working on it.”

  “I’m not sure. I don’t know if my dad has heard anything from Sheriff Daniels or not. He hasn’t mentioned it since he first told me about the break-in.”

  “What about you? Have you found any clues?”

  “No, but my instincts are telling me that it’s one of the contestants in the Doodle Soup competition.”

  I expected some skepticism when I explained my theory to her. Mrs. Barnes is the chairperson of the Doodle Soup Days committee. She organizes all of the activities at the festival. In fact, she plays Bingo with most of the contestants on Saturday nights at the community center. When she finally replied, I was surprised that she considered my theory plausible.

  “I don’t think anyone in the contest would do that, but you never can tell,” she said. “If it is one of the contestants, how would you prove it?”

  “I haven’t quite figured that out yet,” I answered.

  “I could use another judge for the competition.”

  “Another judge? How many are going to be there?”

  “I have two right now, but I need another one.”

  “Let me know where they’re going to be at. I want to make sure to avoid them. If they see me, they might give me a subpoena.”

  “I need another soup taster to help determine a winner of the competition. I was going to fill in, but this would be a good opportunity to prove your theory. If your theory is correct, you’ll catch the person who vandalized the time capsule and stole Mrs. Doyle’s recipe. If you’re wrong, you simply helped crown the new Doodle Soup champion.”

  “That’s a great idea! I can’t wait to see the thief’s face when I catch him red-handed.”

  “Let’s not get too carried away just yet. You need to be discreet. We don’t want anyone to find out what you’re up to. As far as anyone is concerned, you’re only there to help judge the contest. If one of the contestants is the thief, we don’t want them to panic and drop out of the competition. I also don’t want to offend anyone in the event that you’re wrong.”

  “Don’t worry. I’ll be incognito,” I assured her.

  I was rejuvenated after my conversation with Mrs. Barnes. I went home and fixed my dad the greatest salad ever. Dad said that I really outdid myself. I wasn’t sure what he meant when he said that he was glad to see that I had gotten my mojo back, but I’m pretty sure he was trying to compliment me in one of his weird, philosophical ways.

  I was feeling pretty confident. There were just a few matters that I needed to take care of. For starters, I had to help Sara find herself again.